I’m writing this in the early morning. The birds are asleep, the crickets, too. The sun is about to rise, and it’s going to rise just for you. There is a faint glow behind the trees. Just wait.
I received a letter this morning from a girl I’ll call Caroline. Caroline is eighteen. She told me about herself.
She wrote:
“I feel ugly and I know that’s why I’ve never had a boyfriend… I probably never will have one. People don’t like me, and I’m worried that nobody will ever love me.”
Sweet Caroline.
Here’s another letter from a man we’ll refer to as “Elvis”—because that’s what he wanted to be called. Elvis is forty-four.
He wrote:
“My ex-wife broke my heart… Why is it I end up trusting somebody and they break my heart, and instead of hating THEM, I dislike MYSELF somehow? I don’t like myself…”
And this beautiful young woman:
“I have an arteriovenous malformation… Which is why my arm doesn’t work, and now it’s moving to my leg. The malformation started small, but has grown to the size of a tennis ball, giving me daily seizures and other obstacles…
“The hardest part about all this is being forgotten. I used to have a lot of friends before my diagnosis, but now…
“I get that people are busy, but is life really about being busy?”
Well, I hate to disappoint these good people who’ve written me, but they’re talking to the wrong guy. I don’t know nothin’ ‘bout nothin’.
The only thing I can possibly think to tell these good folks is about what happened to me during my seventh-grade year.
First, a little background: my seventh-grade year was shaping up to be a good one. Often, in the school cafeteria I’d have my pals laughing until milk spilled from their noses and they lost control of their lower intestines.
Then, September 14th happened.
The newspaper reported that my father swallowed the barrel of his hunting rifle. And my adolescent life went to hell. I dropped out of school. I became a faceless nobody—at least that’s how I felt.
I’ll never forget asking my friend’s sister on a date, years later, when I was seventeen. She turned me down. So I tried again. Strike two.
Finally I asked her, point-blank, what was wrong with me.
“Well,” she said. “All that stuff with your family, I don’t wanna be with anybody who might be screwed up.”
Screwed up. How about them tomatoes?
Still, that girl was actually doing me a favor because later that same year, I met another girl. She was a kind soul. She was quirky, outgoing, and she wore mismatched shoes. We never dated, we were only friends.
She was missing her right hand—she lost it in a horrific accident as a child. But this didn’t hold her back. She was a lifeguard, a guitarist, an artist, a comedian.
Late one night—I’ll never forget this—she and her younger brother knocked on my bedroom window. The girl said: “You wanna watch the sun come up?”
“But, it’s midnight,” I reminded them.
“So?” she said. “That means we have six hours. C’mon.”
I joined them on the beach. They brought jugs of coffee, a pocket radio, a deck of cards, potato chips, and blankets. Her brother brought his girlfriend.
For six hours we all sat on the sand. There was no necking, it wasn’t like that. We were friends. Buddies who talked, laughed, sipped Folgers and stayed awake until the sun soared above the mighty Gulf of Mexico.
When the first sliver of light showed, the girl shot to her feet and ran along the beach, waving arms in the air. So did the others.
I thought they’d lost their minds.
She sprinted toward me, grabbed me, and pulled me to my feet.
“C’mon!” she yelled. “This sunrise is JUST for you!”
I felt myself whoop and holler with them. I had no idea what we were so excited about, or why.
I’m older now. My whooping and hollering days are over—unless it’s the Iron Bowl. But right now, you should see what I’m seeing. It’s worth hollering about.
The sun. It’s large. Bright. Yellow. It’s here to wake up the whole world. The skies are unfolding. The crickets are singing about its arrival. The birds are applauding its entrance. I feel warmth on my face.
You’re on my mind. I know it’s hard, but just hold on for a few more minutes, whoever you are. You’re not alone. Look in the sky.
This sunrise is for you.
Chuck - July 21, 2019 6:46 am
you have a heart of the truth South Sean, love fun and kindness. Will be nice to meet you in Pintlal to see if you are that real person. Will be nice to see the woman that helped you on your journey.
W.Gary Smith - July 21, 2019 8:53 am
Thanks Sean! I love and frequently photograph sunsets. You have reminded me of the appreciation and significance of the meaning of the sunrise. It signifies a new beginning. God is giving us a new start, a new beginning to love, have compassion for others, forgive and more importantly feel good about yourself even when it seems like re odds are against you and life has been unfair. You are a child of God and he created you to be you! He does not make mistakes and we are all here for a reason.
Jim Sturges - July 21, 2019 10:44 am
I just turned 37 the second time, and my brother turns 42 the second time, today. It’s a shame that Dothan didn’t have a beach, or we’d have been down there every day, rain or shine.
What we *did* do in those wonderful spring afternoons of the 1950s, was lie on our backs and watch the echelons of yellow Navy training airplanes fly over our house. We figured it must have been some checkpoint they had to fly over.
=====
Reactions found by calculation (electronic energies, gas phase; relative to separate molecules; ±1 kcal/mol)

reactant: N#C/[CH:1]=C\c1ccc(Cl)c[cH:2]1.O[CH:4]=[CH2:3]
product: N#C[C@H:1]1C=C2C=CC(Cl)=C[C@@H:2]2[CH2:3][C@@H:4]1O
bonds: formed C1-C4, C2-C3
barrier: 33.5 kcal/mol
reaction energy: -11.8 kcal/mol

reactant: N#C/C=C\[c:1]1cc[c:2](Cl)cc1.O[CH:4]=[CH2:3]
product: N#C/C=C\[C@:1]12C=C[C@:2](Cl)(C=C1)[CH2:3][C@@H:4]2O
bonds: formed C1-C4, C2-C3
barrier: 35.8 kcal/mol
reaction energy: 5.2 kcal/mol

reactant: N#C/C=C\c1c[cH:1]c(Cl)c[cH:2]1.O[CH:4]=[CH2:3]
product: N#C/C=C\C1=C[C@H:1]2C(Cl)=C[C@@H:2]1[C@@H:4](O)[CH2:3]2
bonds: formed C1-C3, C2-C4
barrier: 36.4 kcal/mol
reaction energy: -2.4 kcal/mol
=====
-- end --
Years later, as a student Naval aviator, I discovered that Dothan was no longer a checkpoint. Brewton was the best you could do, and I wondered then if any little boy in seersucker shorts (and nothing else) was lying, alone, or with his hero big brother, like me, wondering if he or his sister might someday fly over their Momma’s house.
More years later, returning to the carrier after night flying, we would sometimes see absolutely nothing but the stars over a mirror ocean until ever so slowly, brother Sun would come to join us another day.
Lisa Wattley - July 21, 2019 11:33 am
Thank you for your frequent reminders of how precious life is.
Marilyn - July 21, 2019 12:19 pm
Loved it!
Joe Patterson - July 21, 2019 12:47 pm
Marge - July 21, 2019 12:58 pm
You give my mornings such joy! Thank you!
Linda Vaughan - July 21, 2019 1:13 pm
I love your honesty! You words are powerful in their honesty and truth!
Keloth Anne - July 21, 2019 1:23 pm
Oh life and it’s struggles—-it can be so tough!!! Thank you for always reminding us that the sun does shine and brighter days are ahead ??
Love starting my days with your posts—
Thank you ♥️
Mike Rogers - July 21, 2019 1:40 pm
Hang on and NEVER give up.
Emily Gamble Granger - July 21, 2019 1:49 pm
[a table of results, not part of this page]
<<<
Lowest calculated barriers found (gas phase, no zero-point energy; reactants and products apart; closed-shell steps only; from a machine-learned potential)

CO.N#C/C=C\C#N

| product | barrier (kJ/mol) | reaction energy (kJ/mol) | kind |
|---|---|---|---|
| COC(C#N)CC#N | 203 ± 2 | -68 ± 2 | addition |
| COC(=N)/C=C\C#N | 217 ± 2 | -67 ± 2 | addition |
| COC(C#N)C=C=N | 238 ± 2 | 41 ± 2 | addition |
| C/N=C(O)/C=C\C#N | 327 ± 2 | -76 ± 2 |  |


N#C/C=C\c1ccc(C(F)(F)F)cc1.NO

| product | barrier (kJ/mol) | reaction energy (kJ/mol) | kind |
|---|---|---|---|
| N=C=CC(NO)c1ccc(C(F)(F)F)cc1 | 188 ± 5 | 31 ± 5 | addition |


N#C/C=C/C1CC1.NO

| product | barrier (kJ/mol) | reaction energy (kJ/mol) | kind |
|---|---|---|---|
| N#CCC(NO)C1CC1 | 166 ± 3 | -85 ± 3 | addition |
| N=C=CC(NO)C1CC1 | 200 ± 3 | 30 ± 3 | addition |
| N=C=CC(ON)C1CC1 | 253 ± 3 | 51 ± 3 | addition |
| N#CC(CC1CC1)NO | 353 ± 3 | -65 ± 3 | addition |


CS(=O)/C=C/C#N.[SiH4]

| product | barrier (kJ/mol) | reaction energy (kJ/mol) | kind |
|---|---|---|---|
| C[S+]([CH-]CC#N)O[SiH3] | 173 ± 3 | -115 ± 2 | addition |
| CS(=O)CC=C=N[SiH3] | 201 ± 2 | -92 ± 2 | addition |
| CS(=O)C([SiH3])CC#N | 233 ± 3 | -128 ± 2 | addition |


C[Si](C)(C)/C=C/C#N.P

| product | barrier (kJ/mol) | reaction energy (kJ/mol) | kind |
|---|---|---|---|
| C[Si](C)(C)C(P)CC#N | 179 ± 3 | -103 ± 3 | addition |


C/C=C/C#N.c1c[nH]cn1

| product | barrier (kJ/mol) | reaction energy (kJ/mol) | kind |
|---|---|---|---|
| C/C=C/C1=N[C@@H]2C=N[C@H]1N2 | 167 ± 3 | 87 ± 3 | [4+2] cycloaddition |
| C=C[C@@H](C#N)[C@@H]1CN=CN1 | 179 ± 3 | 3 ± 3 | addition |
| C[C@@H]1C=C=N[C@H]2NC=N[C@@H]12 | 189 ± 3 | 131 ± 3 | [4+2] cycloaddition |
| C/C=C/C(=N)C1C=NC=N1 | 191 ± 3 | 40 ± 3 | addition |
| C[C@@H]1C=C=N[C@@H]2NC=N[C@H]12 | 193 ± 3 | 142 ± 3 | [4+2] cycloaddition |
| C/C=C/C(=N)n1ccnc1 | 248 ± 3 | -30 ± 3 | addition |
| CC(C=C=N)c1cnc[nH]1 | 250 ± 3 | 8 ± 3 | addition |


F.N#C/C=C/CF

| product | barrier (kJ/mol) | reaction energy (kJ/mol) | kind |
|---|---|---|---|
| N=C(F)/C=C/CF | 190 ± 2 | -22 ± 2 | addition |
| N#CCC(F)CF | 208 ± 2 | -54 ± 2 | addition |
| N#CC(F)CCF | 240 ± 2 | -36 ± 2 | addition |
| N=C=CC(F)CF | 249 ± 2 | 54 ± 2 | addition |


C=COC.N#C/C=C\C#N

| product | barrier (kJ/mol) | reaction energy (kJ/mol) | kind |
|---|---|---|---|
| CO[C@@H]1C[C@@H](C#N)C=C=N1 | 132 ± 3 | 61 ± 3 | [4+2] cycloaddition |
| CO[C@@H]1CN=C=C[C@H]1C#N | 185 ± 3 | 77 ± 3 | [4+2] cycloaddition |
| CO/C=C/C(C#N)C=C=N | 233 ± 3 | 2 ± 3 | addition |
| COCCN=C=C=CC#N | 252 ± 3 | 90 ± 3 | addition |
| C=C(OC)C(C#N)C=C=N | 281 ± 3 | -6 ± 3 | addition |


N#C/C=C/N.O=COO

| product | barrier (kJ/mol) | reaction energy (kJ/mol) | kind |
|---|---|---|---|
| N#C[C@@H]1O[C@H]1N.O=CO | 72 ± 3 | -177 ± 3 |  |
| N#C/C=C/[NH2+][O-].O=CO | 108 ± 3 | 23 ± 3 |  |
| N=C=CC(N)C(=O)OO | 269 ± 3 | 24 ± 3 | addition |


CCC/C=C(/N)S

| product | barrier (kJ/mol) | reaction energy (kJ/mol) | kind |
|---|---|---|---|
| CCC/C=C(/[NH3+])[S-] | 135 ± 2 | 81 ± 2 | [1,3] hydrogen shift |
| CCCCC(N)=S | 190 ± 2 | -69 ± 2 | [1,3] hydrogen shift |
| C=CC(N)=S.CC | 247 ± 2 | 27 ± 2 | loss of ethane |
| CCCCC(=N)S | 256 ± 2 | -23 ± 2 | [1,3] hydrogen shift |
| CCCC=C=N.S | 256 ± 2 | 112 ± 2 | loss of hydrogen sulfide |
| C=C.C=CC(N)S | 274 ± 2 | 137 ± 2 | loss of ethylene |


C[Si](C)(C)Cc1ccccc1

| product | barrier (kJ/mol) | reaction energy (kJ/mol) | kind |
|---|---|---|---|
| C[Si]1(C)CC2=CCC=CC2C1 | 392 ± 3 | 96 ± 3 |  |


C#CC(CCC)OCN
>>>
That was such a Great article! Life is hard and everyone fights their own battles, even the people we think that have the ‘Perfect Life’. Thank you for reminding us all to look for the Good and positive in everyone and everything!
Your Friend from Dothan, Al.
Donna Yanity - July 21, 2019 1:52 pm
I am so glad that I found you !! I found you by seeing the book signing in Fairhope, last week (which I wanted to go to, but didn’t get to). I look forward to reading your stories, thank you .
Linda Moon - July 21, 2019 4:29 pm
It’s nice to know I’m on your mind. You were on my mind yesterday when I talked to someone in MY family about YOUR family. I’ll be looking at the sky with the rest of us Night Owls who prefer sunsets to sunrises. The skies fold, and the world and I go to sleep.
Pasted in at this point: a data listing
'''
Partners for N#C/C=C/CC#N: lowest computed barriers found (gas phase, electronic energies; relative to separate molecules; closed-shell steps only; from a machine-learned potential, ±0.03 eV)

barrier and reaction energy in eV
phosphaethene → N#CCC1C=C=NPC1   1.01   -0.19
formonitrile oxide → N#C/C=C/Cc1ncno1   0.66   -2.31
formic acid → N#CCCC(C#N)OC=O   2.00   -0.45
nitrone → CN1C[C@@H](C#N)[C@H](CC#N)O1   0.22   -1.33
dimethylamine → CN(C)C(CC#N)CC#N   1.37   -0.90
hydrogen peroxide → N#CC/C=C/C(=N)OO   1.98   -0.66
silane → N#C/C=C/C/C=N/[SiH3]   2.26   -0.91
N,N-dimethylvinylamine → CN(C)CCC(C#N)/C=C\C#N   1.55   -0.85
methanol → COC(CC#N)CC#N   1.99   -0.76
ethanol → CCOC(=N)/C=C/CC#N   2.23   -0.60
trimethylphosphine → CP(C)CC(C#N)CCC#N   4.08   -1.01
cyclopentadiene → N#CC[C@@H]1[C@@H](C#N)[C@H]2C=C[C@@H]1C2   0.67   -1.27
hydrazoic acid → N#CC[C@@H]1N=NN[C@H]1C#N   0.90   -0.87
furan → N#CC[C@@H]1C=C=N[C@@H]2C=CO[C@H]12   1.69   +1.26

* * *

Calculated reactions, lowest barriers found (electronic energies, gas phase; relative to separate molecules; ±0.7 kcal/mol)

Reactant: C#CC/C=C\C#N.O=CO
Product: C#CC/C=C\C(=N)OC=O
Reaction energy: 0.2 kcal/mol
Barrier: 26.3 kcal/mol

Reactant: C#CC/C=C\C#N.O=CO
Product: C=C(C/C=C\C#N)OC=O
Reaction energy: -27.7 kcal/mol
Barrier: 30.8 kcal/mol

Reactant: C#CC/C=C\C#N.O=CO
Product: C#CCC(CC#N)OC=O
Reaction energy: -16.4 kcal/mol
Barrier: 33.5 kcal/mol

Reactant: C#CC/C=C\C#N.O=CO
Product: N#C/C=C\C=C=CC(O)O
Reaction energy: -7.7 kcal/mol
Barrier: 35.8 kcal/mol

Reactant: C#CC/C=C\C#N.O=CO
Product: C#CCC=C=C=NC(O)O
Reaction energy: 40.0 kcal/mol
Barrier: 56.3 kcal/mol

* * *

Calculated reactions, lowest barriers found (electronic energies, gas phase; relative to separate molecules; machine-learned potential)

product, reaction energy, barrier (kcal/mol)

C1=CCC=C1.N#C/C=C/CC#N
N#CC[C@@H]1[C@@H](C#N)[C@H]2C=C[C@@H]1C2	-29 ± 1	16 ± 1  ([4+2] cycloaddition)
N#C/C=C/CC1=N[C@@H]2C=C[C@H]1C2	-4 ± 1	26 ± 1  ([4+2] cycloaddition)
N#C/C=C/[C@@H](C#N)[C@H]1C=CCC1	-21 ± 1	28 ± 1  (addition)
N#CC/C=C/C1=N[C@@H]2C=C[C@H]1C2	-6 ± 1	28 ± 1  ([4+2] cycloaddition)
N#CC/C=C/C(=N)C1C=CC=C1	-8 ± 1	36 ± 1  (addition)

---

C1=CCC=C1.CC(=O)C/C=C\C#N
CC(=O)/C=C/[C@@H](C#N)[C@H]1C=CCC1	-20 ± 1	29 ± 1  (addition)
CC(=O)C[C@@H]1C=C=N[C@H]2CC=C[C@H]21	18 ± 1	41 ± 2  ([4+2] cycloaddition)

---

C1=CCC=C1.CS(=O)(=O)/C=C/C#N
CS(=O)(=O)/C=C/C(=N)C1C=CC=C1	-10 ± 1	34 ± 1  (addition)
CS(=O)(=O)[C@@H]1C=C=N[C@H]2CC=C[C@H]21	11 ± 1	35 ± 1  ([4+2] cycloaddition)
CS1(=O)=CC(C#N)C2CC=CC2O1	10 ± 1	35 ± 1  ([4+2] cycloaddition)
CS1(=O)=CC(C#N)C2C=CCC2O1	10 ± 1	42 ± 1  ([4+2] cycloaddition)
C=S(=O)(/C=C/C#N)OC1C=CCC1	32 ± 1	58 ± 1  (addition)
CS(=O)(=O)C[C@@H](C#N)[C@@H]1C=C=CC1	37 ± 2	81 ± 1  (addition)

---

C1=CCC=C1.Cc1ccc(/C=C\C#N)cc1
Cc1ccc([C@@H]2[C@H](C#N)[C@@H]3C=C[C@H]2C3)cc1	-23 ± 1	17 ± 1  ([4+2] cycloaddition)
'''
Bobbie - July 21, 2019 4:54 pm
Love reading the replies almost as much as reading your posts….almost?. This reminds me of Fiddler on the Roof…Sunrise…Sunset. Always loved that song. Am not an early bird but I do recognize the sunrise as one of. Your readers said…a new beginning. I’m more of a sunset person. While living at Cape San Blas, the highlight of most days was gathering to watch the sunset. Can’t tell you how many pictures I have. Love going thru them every now and then…reminders of the beautiful life God gave me for a few years. So amazing that they’re all different….the colors change the color of the water. And I soon learned a few clouds could make them even better. Oh, how I miss those days! But to everything a season. I relived a few moments this morning as I read about you and your friends, seeing that image as perfectly as if I was there.
Thank you again, Sean. God is using you in ways you don’t even know. May He continue to bless you with these wonderful stories.
Louise Cammack - July 21, 2019 5:24 pm
Your columns bring me sunshine! Thank you!
Jackye Thompson - July 21, 2019 6:19 pm
What a lovely thought your essay was this morning…Very spiritual and loving .
God Bless you .jackye
Barbara Pope - July 21, 2019 6:47 pm
That was close one–you could have been stuck with the girl who turned you down at age 17! Instead, you were sent your own personal angel who helped restore your soul and heal your broken heart.
Ann - July 21, 2019 8:20 pm
That sunrise or Sonrise is all about hope ??
Gwen Newman - July 22, 2019 11:13 am
Thank you. You are on target with a needed message. The sunrise this morning really is just for me.
Brenda McLaine - July 22, 2019 2:08 pm
Thank you Sean. Love you guy!
MermaidGrammy - July 22, 2019 2:17 pm
Simply lovely
Janet Mary Lee - July 22, 2019 4:26 pm
Amen..and beautiful! Loved the Folger’s can!!
Ann Bodiford - July 23, 2019 2:56 pm
I am blessed to see a beautiful sunrise every morning.
Lauren Ulrich - July 24, 2019 1:35 pm
Every morning I read several “devotional” writings, from theologians, preachers, etc., based on the scriptures, and I read your posts, based on your life. My spirit is nurtured by them all, but your writing is always THE one that moves me to tears. Every day. That you are so humble, and feel that you aren’t much of a writer astounds me because your writing does what all good art does: it moves the soul. (Of course, the fact that our lives have many parallels might speak to why your writing moves me so much, but I’m grateful for you every morning.)
Kathy Jackson - July 8, 2021 3:31 am
You reach my heart. How many people say that to you?? This is a masterpiece. And even thought I’ve got a busy day tomorrow with my granddaughter coming to spend the night, and I’m propped up on the couch on two heating pads trying to get some rest, I’ve made a date with tomorrow’s sunrise. Thank you Sean!